Opportunity to Buy Operating Wind Farms?
By Paul Kaufman
A significant number of US wind farms will have been in operation for at least 10 years by the end of 2013. These wind farms qualified for 10 years of production tax credits on their electricity output. The credits are 2.2¢ a kilowatt hour. The fact that the United States subsidizes construction of new renewable energy facilities through tax subsidies has made it difficult for anyone without a US tax base to invest in such projects. Most projects have been financed to date in the tax equity market. There are roughly 20 active tax equity investors.
The United States had an installed wind capacity of 6,350 megawatts at the end of 2003, according to data collected by the US Department of Energy. Those projects will be at least 10 years old by the end of this year.
Will the developers who still own them be interested in selling?
Developers sell projects for various reasons. A developer may need to rebalance its balance sheet or generate cash to develop other projects. Exhaustion of production tax credits may be an opportunity for the developer to exit as the value of the project at that point will be limited to the project’s cash flow. The developer may have an added interest in selling if the project has underperformed, since the cash needs of the project for maintenance may be a strain for the developer or the project may need additional capital improvements.
Reliable Revenue Stream?
Purchasing a project that has been in operation for 10 years raises a number of due diligence questions. Knowing where to probe will save time.
One of the first places to focus is the status of the power purchase agreement under which electricity, renewable energy credits and other attributes from the project are being sold.
The first step in evaluating the power contract is to gather all of the documents that govern performance by the parties. Many utilities buying electricity from independent generators under long-term contracts use “administrative guides” or “operating committees” to administer such contracts. A review of the administrative guide or the minutes or records of the operating committee is advisable.
If the electricity is being sold to a regulated utility, another key document is the order by the state public utility commission authorizing the utility to pass through the electricity price under the contract to its ratepayers. Be sure to check whether the public utility commission imposed any conditions. Some state commissions require periodic review of the rate order.
Check whether the offtaker, or agency that regulates its rates, has developed buyer’s remorse. While someone buying a wind farm may see it as a plus that the power contract requires the local utility to pay above-market prices for the electricity from the project, the utility and its regulators may not see it the same way. How great a risk is there that the utility will want at some point to try to get out of the contract? Will it be encouraged to do so by its regulators? Check whether the utility’s consent is required to a sale of the project company, as that may give the utility leverage to insist on lower electricity prices.
More recent power purchase agreements or PPAs demand a higher level of performance from wind developers and give the utility greater operational flexibility than what was found in older PPAs. Older PPAs may have had a mechanical availability guarantee, but were unlikely to include performance guarantees. An availability guarantee requires the project to be available a minimum percentage of the time to generate energy. A performance guarantee requires the project not only to be available, but also requires the wind to blow.
Older PPAs usually made the utility responsible for any curtailments beyond the point of delivery (which was generally the project busbar). The utility had to keep paying for the electricity that was curtailed. Newer PPAs generally require the project to shoulder some portion of the risk of curtailment beyond the busbar.
Be sure to check how the project has performed. Did it breach any availability or performance guarantees? Has the project paid any liquidated damages to the utility or received any notices of noncompliance or default? Have any disputes, formal or informal, been initiated by either party? Has the project company met all of its reporting obligations under the PPA?
Have there been any uncompensated curtailments or have all curtailments been compensated by the utility? If the project went uncompensated, has the cause for the curtailment been mitigated or eliminated?
Finally, focus on the market in which the utility is located. What other options are there for selling electricity if the utility defaults? Evaluating the financial strength of the utility is a critical issue. Has the utility maintained its credit rating? Has there been a substantial change in the utility’s load or customer base?
Fully De-Risked Project?
There are a number of other due diligence issues to consider. On the positive side, the performance of the project will be well understood. Wind projections will have been verified or vilified.
Further, to some extent, major equipment problems are likely to have surfaced after 10 years of operation. The break-in period for the project will have been enjoyed or suffered by the original owner.
Nevertheless, the buyer should determine whether the project is “broken” or just “broken in.”
For example, due diligence should include a review of the project’s past operating history, project availability, outages and maintenance records, and a review of the turbine manufacturer’s performance across other operating projects. A careful review of the owner’s capital investments and expenses for operation and maintenance will be helpful to determine whether maintenance or repairs were deferred.
If possible, the buyer should consider whether the type of equipment in use at the project has met performance expectations at other projects. For example, has the turbine manufacturer been subject to any serial defect claims that might affect the project’s turbines?
While warranty periods in turbine supply agreements of the 2002 and 2003 vintage generally lapsed after two years, a purchaser should nonetheless be concerned with the turbine supplier’s ability to continue to provide spare parts or be sure that substitutable parts are available from other suppliers. Review how well any outside contractor to whom the project has hired out operation and maintenance has performed.
Does a project stay “developed” once it is fully developed? If a project has been operating for 10 years, is it reasonable to assume that site control (land and title), permitting and community support are free from issues?
While the project may have been scrubbed for development flaws when it was financed, and development flaws will tend to reveal themselves with the passage of time, it is best not to assume that the project is free of development issues. The passage of time is not always kind to developed projects. The buyer should consider whether the owner has maintained site control as well as the priority of its claim over the site in the chain of title. A new phase I environmental assessment should be ordered to ensure that the site remains in an acceptable environmental condition. Consider asking for a new survey to check for any new crossings, easements or other uses of the land, such as mining or gas drilling, since the project was originally financed.
Wind farms operate under permits that may have conditions on continued operation. Check that the project has complied with all permitting conditions, including any requirement for post-operation reports and studies. Check whether any endangered or threatened species have moved closer to the site since the project was built. Did the project take on any study or reporting requirements with respect to flora or fauna and, if so, are there any open-ended mitigation obligations that spring from the reports?
Unfortunately, regulatory requirements are not frozen in time once a project has been built. Check for any new compliance obligations. For example, in 2002 wind projects were not regulated by the National Electricity Reliability Council and its regional reliability councils (such as the Western Electricity Coordinating Council). However, it is now clear that wind projects are subject to reliability regulation and, accordingly, every project needs a compliance plan.
Joint Venture Owner?
If the project is owned in a joint venture and less than all the joint venture interests are being purchased, be sure to understand the rights and obligations of the joint venture partners by reading the operating agreement. Most joint ventures are limited liability companies. There are a number of issues to consider.
For example, the other joint venture partners may have a right of first offer or an option over the interests being sold on the same terms as the proposed sale. There may be a waiting period before the sale can close. Even if there is no right by the other members to buy, their consent may be required to a sale. Joint venture agreements vary on how far up the ownership chain the restrictions on sale apply.
In joint ventures between a developer and a financial party, the developer usually has day-to-day control over operation of the project. A list of major decisions requires consent by the financial investor. If buying out the financial investor’s position, be sure to check, if possible, whether the parties had a good working relationship.
A buyer should understand the status of each party’s capital accounts. Each partner in a joint venture has a capital account that is his claim on the project assets if the joint venture liquidates. If there is still outstanding debt at the project or joint venture level and the person selling claimed tax depreciation on the project, then there may be “phantom” income that the owner of that position will have to report in the future as the remaining debt principal is repaid. The project will have income from future electricity sales on which taxes will have to be paid by the partners, but the cash will go to pay debt service. The “phantom” income tied to principal repayment must be allocated to partners in the same ratio they claimed tax depreciation on the project.
Check how the joint venture agreement addresses deadlocks between the partners. Is there is a fair and manageable process for dispute resolution? Some operating agreements provide for a “shotgun” resolution of disputes. Under this mechanism, a partner disputing the decision of another partner offers a price at which he must either sell his interest or buy the other partner’s interest.
Check the mechanisms for budgeting and calls for additional capital. Many operating agreements provide for dilution of a non-contributing partner’s interest in the event of an unfulfilled capital call.
While uncommon, projects that reached commercial operation in 2003 may be owned by a “flip” partnership. A flip partnership is a joint venture between a developer and a tax equity investor.
In a partnership flip, the joint venture usually allocates 99% of income, tax losses and tax credits, and distributes 99% of cash, to the tax equity investor until it reaches a target yield, after which the interest of the tax equity investor drops to 5% and the developer has an option to buy the tax equity investor’s interest.
If buying the tax equity investor’s interest, be sure to check whether the tax equity investor has a negative capital account. Some tax equity investors agreed to “deficit restoration obligations” in order to absorb more tax benefits. The holder of the interest would have to contribute capital to the joint venture upon liquidation in the amount of any capital account deficit.
Most operating agreements also bar a transfer of a joint venture interest if the transfer would cause the joint venture to “terminate” for tax purposes. It terminates if 50% or more of the profits and capital interests in the joint venture are transferred within a 12-month period. Termination could have an economic cost, although it is not likely to have much of one for a 10-year-old project. Federal Energy Regulatory Commission approval will also be required to transfer an interest in the project. Such approvals usually take 45 days. State approval may also be required.
Improving the Value Proposition
Are there ways for a buyer to squeeze more value out of the project?
For example, is it possible to add or improve turbines under the existing PPA and the permit and land rights for the site?
Wind technology has improved substantially since the turbines were installed at 2003 and earlier projects. Are these improvements substantial enough to justify the capital investment required to install additional turbines or retrofit existing turbines?
Can the purchaser capture other intrinsic or extrinsic value? For example, is there spare capacity under the interconnection agreement and interconnection facilities that would allow a thermal or solar resource to be added to the existing wind resource?
Another factor that will improve the value proposition is the resetting of depreciation. The purchase price can be recovered through depreciation.
A carefully planned due diligence effort is required before buying any operating plant. That is the only way to prove the value proposition with any certainty. While the opportunity to buy older projects is real, proof as they say “is in the pudding.”

# To do
Give each line further on that contains "from".

# Input
/*
O=C=CCC1CO1 with 5 partners: lowest computed barriers found (electronic energies, gas phase; relative to separate molecules; machine-learned potential, ±3 kJ/mol)

| partner | products | barrier (kJ/mol) | reaction energy (kJ/mol) |
|---|---|---|---|
| cyclopentadiene | O=C1[C@H]2C=C[C@H](C2)[C@H]1C[C@@H]1CO1 | 113 | -146 |
| formonitrile oxide | C1=NO/C(=C\CC2CO2)O1 | 86 | -160 |
| methanethiol | CS/C(O)=C/CC1CO1 | 125 | -81 |
| methyl azide | CN1N=N[C@H](C[C@@H]2CO2)C1=O | 95 | -193 |
| hydrogen bromide | O=C(Br)CCC1CO1 | 41 | -129 |


Calculated reactions, lowest barriers found (gas phase, no zero-point energy; reactants and products apart; ±0.6 kcal/mol)

CBC.CC(Br)=C=O

| product | reaction energy (kcal/mol) | barrier (kcal/mol) |
|---|---|---|
| CB(C)O/C=C(\C)Br | -63 | 8 |
| CB(C)CC(Br)=C=O.[H][H] | 2 | 28 |

---

CBC.COC(=O)C(C)=C=O

| product | reaction energy (kcal/mol) | barrier (kcal/mol) |
|---|---|---|
| COC(=O)C(C)(C=O)B(C)C | -29 | 6 |
| CBO/C(C)=C(\C)C(=O)OC | -45 | 30 |
| C.CB(C)OC(=O)C(C)=C=O | -50 | 56 |
| C/[O+]=C(\O)C1([BH-](C)C)CC1=O | 45 | 64 |

---

CBC.O=C=CCCl

| product | reaction energy (kcal/mol) | barrier (kcal/mol) |
|---|---|---|
| C=CC=O.CB(C)Cl | -41 | 10 |
| CBC(CCl)C(C)=O | -30 | 14 |
| CBCC(=O)CCCl | -31 | 53 |


Addition, calculated (gas phase, no zero-point energy; relative to separate molecules; closed-shell steps only; from a machine-learned potential, ±0.7 kcal/mol)

barrier in kcal/mol
FC1=CNN1.OC(O)C1=CC1>>OC(O)C1(C2NN=C2F)CC1  16.9
C=CO.CC(=C=O)c1ccccc1>>C=COC(=O)C(C)c1ccccc1  37.6
C#N.CCC(C)=C=O>>C=NC(=O)C(=C)CC  42.1
C=CC(=C)C.N#CCCC=C=O>>C=CC(=C)C/N=C/CCC=C=O  47.6
CCO.O=C=CC[SiH3]>>O=C(CCO)CC[SiH3]  57.8
CC(=C=O)CC(=O)O.CP(C)C>>CC(=C=O)CC(O)(O)CP(C)C  79.0
*/

# Result
Addition, calculated (gas phase, no zero-point energy; relative to separate molecules; closed-shell steps only; from a machine-learned potential, ±0.7 kcal/mol)